<<<
Retro-[2+2] cycloaddition: 6 computed examples (electronic energies, gas phase; products apart; closed-shell steps only)

(reaction energy; eV)
C[Si](C)(C)C1=CC(CN)C1>>C#C[Si](C)(C)C.C=CCN  1.03 ± 0.03
CCC1=C(C=N)OC1>>C=O.CCC#CC=N  0.94 ± 0.03
C1=C(C2CC2)CC1>>C#CC1CC1.C=C  1.43 ± 0.01
C[C@@]1(F)C[C@H](P)N1O>>C=C(C)F.O/N=C/P  0.69 ± 0.02
BrC1=CC(C2CC2)C1>>C#CBr.C=CC1CC1  1.76 ± 0.02
C[C@@H]1SC[C@H]1CBr>>C=CCBr.CC=S  1.21 ± 0.02

-----

Calculated reactions, lowest barriers found (electronic energies, gas phase; ±0.8 kcal/mol)

CS(=O)(=O)C1C=C(B(O)O)C1

| product | barrier (kcal/mol) | reaction energy (kcal/mol) | kind |
|---|---|---|---|
| C=C(/C=C\S(C)(=O)=O)B(O)O | 36.5 | -4.0 | ring opening |
| C=C(/C=C/S(C)(=O)=O)B(O)O | 36.8 | -7.4 | ring opening |
| CS(=O)(O)=C1C=C(B(O)O)C1 | 62.8 | 46.5 | [1,3] hydrogen shift |
>>>

Count the lines above that hold "Retro-".

1

Research by the Ancient History group has traditionally focused on the History of the Roman World, including its relations with other states, empires and cultures. This focus has been a policy for many years based on the consideration that three (originally only two) tenured staff members could not possibly cover all research aspects of Ancient History. Rather than trying to cover the entire Greek and Roman World, the choice was made to concentrate on the Roman World sensu largo, i.e. including the eastern (Greek) provinces and Late Antiquity.
Since 2009, however, a strong second research line has developed within the group: Late Antiquity Studies., which was greatly boosted thanks to the ERC project "Memory of empire: the post-imperial historiography of late Antiquity" (Peter Van Nuffelen) that became the core of the research group Late Antique Historiography. The group further grew in scope and impact when Lieve Van Hoof joined it as a research professor in 2017.
The tenured staff members have various but overlapping domains of expertise: K. Verboven specialises in social and economic history, mainly of the western provinces and Italy during the late Republic and the Principate (ca. 200/150 BCE – ca. 250/300 CE). He works on the topics of social relations and voluntary associations, on monetary and financial history, on legal regulations and instruments, and on the role of ideology/mentality in economic decision making. A. Zuiderhoek specialises in urban history, particularly of the Roman East during the Principate. He works primarily on the role of public benefactions in elite formation and the interaction between civic elites and urban masses, on civic government intervention in the urban food supply and on city politics. P. Van Nuffelen’s specialises in late antiquity (ca. 300-600 CE) and Byzantium. He primarily studies the historiographic literature, the political culture of Late Antique society and the religious history of Antiquity. Lieve Van Hoof focuses on political lobbying and epistolography in late antiquity.
Current doctoral and post-doctoral research is situated in the fields of Economic History (on the topic of ‘trade and transport’ (Wim Broekaert)), Social History (on the topic of ‘social status’ Lindsey Vandevoorde, Marloes Deene, Kristof Vermote)), Socio-Political History (on the integration of nomadic peoples (Wouter Vanacker), and on the relation of the Jewish people to Rome (Marijn Vandenberge), History of Political Institutions (on the tribuni plebis (Kenneth Lasoen, Loonis Logghe), Historiography (on Syriac historiography (Andy Hilkens), on the reception of Socrates Scholasticus in early Byzantine period (Emerance Delacenserie) and on the "Memory of Empire" ERC project (Lieve Van Hoof), and Religious History (on the topic of atheism (Alexander Meert))
The team’s research is integrated in that of the research alliance group Roman Society Research Center with the Free University of Brussels. Apart from generally supporting the various research lines and projects at Ghent and Brussels, RSRC has a joint research programme on “Factors of Production in the Roman World” in which various members of the team are involved.
The research group at Ghent also forms the core of the international research network Structural Determinants of Economic Performance in the Roman World and of the inter-departmental Ghent Institute for Classical Studies.